Particle Nature of Light Explanation and Duality
Max Planck, a renowned German scientist, found in 1900 that particular types of metals ejected free electrons in contact with light. This experiment duly dealt with the photoelectric effect. Later on, Albert Einstein followed up on this experiment and discovered the particle nature of light. He stated that the electromagnetic energy comes in packets or quanta, also termed 'photons'.
According to the former observations, the wavelength of light had a massive influence on the ejected electrons. Also, the intensity of light directly impacts the electrons thus released. This fact pointed to the particle nature of light, which scientists previously considered a wave.
What is Particle Nature of Light?
Until 1900, physicists assumed that light travelled in the form of waves. However, the photoelectric effect experiment suggested that it also possesses energy packets. Even other forms of electromagnetic energy comprise quanta of energy.
What we call 'photons' today are nothing but constituents of energy. Photons are energy-containing packets.
Some of the examples of photons are
When the sun converts particles both into heat and light, it's in the form of photons.
A carrier of an electromagnetic force.
In turn, it helped them arrive at the particle nature of light.
Moreover, scientists such as Albert Einstein observed a few highlights mentioned below.
- Light sources with longer wavelengths contain lesser energy. This mainly refers to red and orange.
- Contrarily, shorter wavelengths contain higher photons or packets of energy.
- Consequently, wavelengths with higher energy content displaced a more significant number of free electrons from metal surfaces.
This last observation helped Planck find out that the frequency of a light source was directly proportional to the radiation of such electrons.
What is Wave-Particle Duality?
As you know now, light contains photons or quanta of energy that assigns particle nature to it. Yet, it also comes in the form of waves, as the English scientist Thomas Young concluded through his Interference experiment.
Young's Double-Slit Experiment
In Young's double-slit experiment, electrons were struck on the double-slit, resulting in definitive proof of the wave character of light.
In conclusion, Young's double-slit experiment supported the 'duality nature of light'.
Therefore, you can recall the famous adage that "light is not only a wave but also a particle". It refers to wave-particle duality as it is known today. Consequently, a photon possesses both the characteristics of a particle and a wave. Scientists of that time arrived at this conclusion after conducting a series of quantum-mechanical experiments.
As a result, the particle nature of light comes into play when it interacts with metals and irradiates free electrons. Contrarily, wave nature is prominent when seen in the field of propagation of light. Besides, photons assume an essential role in the electromagnetic propagation of energy.
Thus, light exhibits a wave-particle duality.
De-Broglie’s Dual Nature of Matter
According to de Broglie’s dual nature of matter, it exhibits wave properties such as diffraction and interference when the matter is moving. Whereas when the matter is at rest, it exhibits particle properties. Therefore, de Broglie’s wavelength supported the fact that 'matter has dual nature', and so does light.
The relation between wave and particle properties is also given by 'the de Broglie’s relation.'
According to de Broglie’s relation, light exhibits 'wavelike' and 'particle-like' properties.
E= hv , p= hc/(λ)
here, c = velocity of light
v = frequency
h = Planck constant = 6.627× 1027
E = energy
λ = de-Broglie wavelength of light
Hence, the de Broglie's relation
Now that you know the relation between the photoelectric effect and the nature of light, it is time to discuss some of the properties of photons.
These are some more basic concepts and theories related to the 'wave-particle duality.
Heisenberg's uncertainty principle
quantum field theory
The concept of wave-particle duality is an ongoing vexed question in modern physics.
What are the Characteristics of Photons?
Some of the most prominent characteristics of photons include the following -
Photons are theoretically the smallest quantum of electromagnetic energy or radiation. Therefore, it forms the essential constituent of light.
The letter 'c' denotes it in mathematical expressions. Also, it possesses a speed of 2.99 X 108 m s¹. Besides, it is never restive, meaning that it is always in motion. On the other hand, photons travel only in a vacuum at this speed.
The energy of a photon is equivalent to the product of the oscillation frequency of the light source and Planck's constant. Therefore, E=hv, where 'v' refers to frequency. 'h' in this equation implies Planck's constant, which is 6.62607004 X 10-34 m2kg/s. You can also express it as E = hv hc/nλ, where A stands for = wavelength.
However, the formula for a photon's momentum is p = hv/c.
It is stable and lacks an electric charge.
When a photon interacts with other subatomic particles like electrons, the successive phenomenon is referred to as the Compton effect. Besides, such a collision duly conserves total energy and momentum. Therefore, you can refer to it as an elastic collision, preserving overall energy and momentum.
It is also theoretically massless. However, these quantum packets transfer energy only after collisions with other particles.
When an empty space, photons can travel at the speed of light.
Some More Facts About Photons
Not only light but all the electromagnetic energy such as microwaves, radio waves, X-rays are made up of photons.
Gilbert N. Lewis first used the word 'photon' to describe it, but actually, the concept of the photon was first used by Albert Einstein.
Photons do not decay on their own.
The overall charge on the photon is always '0', i.e., it is always 'electrically neutral'.
Therefore, the answer to the question of which phenomenon shows the particle nature of light is the photoelectric effect.
Photoelectric Effect
In this phenomenon, when electromagnetic radiation (such as light) hits the material, the emission of electrons takes place. It was first discovered by Heinrich Hertz in 1887.
In the photoelectric effect, if the frequency is too low, no electron is seen getting freed. But, if the frequency is high enough, some electrons can be observed.
These observations prove that.
Light is made of particles.
The energy of the particle increases with the frequency
Each particle gives its energy to just one electron.
FAQs on Particle Nature of Light
1. What is Light, What is its Nature?
Light implies a range of electromagnetic waves which the human eye can perceive. It can also be described as the massless packets of energy that travel in the form of waves with light speed. It has both wave and particle nature. The experiments on diffraction and interference helped illustrate the wave nature of light. Like all the other electromagnetic waves, light can travel through a vacuum. Light can travel as a 'wave' or a 'photon'.
2. Name a Phenomenon Which illustrates the Particle Nature of Light? Give reason for the following?
Photoelectric effect illustrates the particle nature of light. In the photoelectric effect, If we shine a light on metal with energy below the binding energy of an electron, no electrons from the metal will be ejected. But, if the frequency of light is high enough such that the energy exceeds the binding energy, the electrons from the metal are knocked off the metal. Therefore, the energy will be conserved, and 'conservation of energy in a collision is particle-like behaviour. Thus, the photoelectric effect explains light's particle behaviour.
3. Is Light a Particle or a Wave?
Light has a dual nature, which suggests that it comprises both wave and particle. Einstein believed that light is a particle (photon) but according to Quantum mechanics, we came to know that light can act simultaneously as a particle or a wave. Light mainly behaves as a wave, but due to the 'photons' or the 'tiny packages of energy, light is also considered to be a particle in nature. Hence, studies have shown the dual nature of light, which varies with the amount of energy and frequency of light.
Isomers by computed energy, kcal/mol (gas phase, no zero-point energy; best shapes found; ±0.6 kcal/mol)

C/C(S)=C1\C(=S)PN1N < CC(=S)C(=C=S)N(N)P < NN(P)/C(C=S)=C1/CS1 < CC(=S)C(=C=S)N([NH3+])[PH-]
0, 10, 18, 54

---

C=C1CC([SiH2]O)C1=C < C=C1C[SiH2]C=C1CO < O=C[C@H]1[C@@H]2C[SiH2][C@H]1C2 < OCC1=C2C[SiH2]C1C2
0, 9, 16, 79

-----

Calculated reactions and barriers (gas phase, electronic energies; products apart; closed-shell steps only; from a machine-learned potential, ±0.5 kcal/mol)

CC/C(=C\[NH2:1])[CH2:2][NH2:3]>>CCC(C=[NH:1])=[CH2:2].[NH3:3]
broken N1–H4, C2–N3; formed N3–H4
barrier 70.4 kcal/mol, energy change +8.8 kcal/mol

NC/C(=C/[NH2:3])[CH2:2][CH3:1]>>NCC(C=[NH:3])=[CH2:2].[CH4:1]
broken C1–C2, N3–H4; formed C1–H4
barrier 71.2 kcal/mol, energy change +15.8 kcal/mol

CC/[C:1](=C\[NH2:2])CN>>CC[CH:1](C=[NH:2])CN
broken N2–H3; formed C1–H3
barrier 72.4 kcal/mol, energy change -0.5 kcal/mol

CC/[C:1](=[CH:2]\N)[CH2:3]N>>CC[CH:1]1[C@H:2](N)[C@H:3]1N
broken C3–H4; formed C1–H4, C2–C3
barrier 77.6 kcal/mol, energy change +9.9 kcal/mol

CC/[C:1](C[NH2:3])=[CH:2]\N>>CC[C:1]1([CH2:2]N)C[NH:3]1
broken N3–H4; formed C1–N3, C2–H4
barrier 81.6 kcal/mol, energy change +12.2 kcal/mol

CC/C(=C\[NH2:1])[CH2:2]N>>CC/C(C=[NH:1])=[CH:2]\N.[H:3][H:4]
broken N1–H3, C2–H4; formed H3–H4
barrier 93.5 kcal/mol, energy change +22.2 kcal/mol

-----

Calculated reaction energies (gas phase, no zero-point energy; products apart; ±0.6 kcal/mol)

Reactant: CC1=C(C#N)C(C)N1
Product: C/C=C(\C#N)C(C)=N
Reaction energy: -14.5 kcal/mol

Reactant: CC1=C(C#N)C(C)N1
Product: C/C=C(/C#N)C(C)=N
Reaction energy: -11.3 kcal/mol

Reactant: CC1=C(C#N)C(C)N1
Product: C=CNC(C)=C=C=N
Reaction energy: +27.5 kcal/mol

Reactant: CC1=C(C#N)C(C)N1
Product: C=C1[NH2+]C(C)[C-]1C#N
Reaction energy: +40.7 kcal/mol

Reactant: CC1=C(C#N)C(C)N1
Product: C.CC1=NC=C1C#N
Reaction energy: +51.0 kcal/mol

* * *

Reactant: C/C=N/[C@]12CC[C@@]1(C)S2
Product: C=C1CC/C(=N/CC)S1
Reaction energy: -21.8 kcal/mol

Reactant: C/C=N/[C@]12CC[C@@]1(C)S2
Product: C/C=N/C1=CCC1(C)S
Reaction energy: +5.8 kcal/mol

Reactant: C/C=N/[C@]12CC[C@@]1(C)S2
Product: C=CN[C@]12CC[C@@]1(C)S2
Reaction energy: +7.1 kcal/mol

* * *

Reactant: NCC1=C(N)C(Cl)(CN)CN1
Product: NCC1=C(N)C(Cl)(CN)NC1
Reaction energy: -4.8 kcal/mol

Reactant: NCC1=C(N)C(Cl)(CN)CN1
Product: C=N.NCC1(Cl)C[NH2+][C-]=C1N
Reaction energy: +77.2 kcal/mol

Reactant: NCC1=C(N)C(Cl)(CN)CN1
Product: NC[C@]1(Cl)CN[C@]2(CN)N[C@H]12
Reaction energy: +14.9 kcal/mol

Reactant: NCC1=C(N)C(Cl)(CN)CN1
Product: N=C=C(CN)NCC(Cl)CN
Reaction energy: +30.1 kcal/mol
4. How does the Heisenberg Uncertainty Principle relate to wave-particle duality?
According to wave-particle duality, it states that every particle or quantum can be classified as either a particle or a wave. On the other hand, the uncertainty principle is the idea that specific pairs of things about a quantum particle are impossible to be known at once. Hence, the Uncertainty Principle is a statement of the effect of wave-particle duality on the properties of subatomic objects.
5. Differentiate between particle and wave nature of light.
Particle nature of light | Wave nature of light |
Particle nature of light states that light consists of particles called 'Photons'. | Wave nature of light states that light behaves as an electromagnetic wave. |
Particles do not interfere. That is, when the space is occupied by some particle, other particles cannot occupy the same space. | Waves can interfere. That is, a number of waves can exist in the same space simultaneously. |
When a number of particles are present in a space, its total value is equal to its sum. | When a number of waves are present in the same space, the resultant wave can be 'smaller' or 'larger' in magnitude and will be directed to the side where the majority of waves are pointing. This is due to the phenomenon of 'interference'. |